Every country wants to have its airline, even when it does not make sense. It is a matter of pride. And, unfortunately, in most old cases, it is the politicians who gets to decide the [internal] routes of a national airliner.
We have had so many false starts with the Air Tanzania. It looks like we are going to have yet another restart. As you have read, earlier this month, the Tanzanian Civil Aviation Authority (TCAA), withdrew the airworthiness certificates for all Air Tanzania aircraft and grounded the airline for unspecified safety and maintainance violations. In the same month IATA canceled Air Tanzania's membership in the organization, citing the same safety and maintainance violations. But, there are lessons to getting a struggling airline off the ground. My friend
/*
Lowest calculated barriers found (gas phase, electronic energies; reactants and products apart)

Start: CC#CC(C)=C=O.c1cc[nH]c1
* CC=C=C(C)C(=O)n1cccc1, energy change -34 ± 1 kcal/mol, barrier 38 ± 1 kcal/mol  (addition)
* CC=C=C(C)C(=O)c1cc[nH]c1, energy change -34 ± 1 kcal/mol, barrier 41 ± 1 kcal/mol  (addition)
* CC(=C=C(C)c1cc[nH]c1)C=O, energy change -32 ± 1 kcal/mol, barrier 52 ± 1 kcal/mol  (addition)
* CC#C[C@](C)(C=O)[C@H]1C=CN=C1, energy change -5 ± 1 kcal/mol, barrier 61 ± 2 kcal/mol  (addition)

* * *

Start: CC(C)=C=O.[SiH4]
* CC(C)=CO[SiH3], energy change -45 ± 1 kcal/mol, barrier 28 ± 1 kcal/mol  (addition)
* CC(C)([SiH3])C=O, energy change -30 ± 1 kcal/mol, barrier 28 ± 1 kcal/mol  (addition)
* CC(C)[C]O[SiH3], energy change 11 ± 1 kcal/mol, barrier 39 ± 1 kcal/mol  (addition)
* CC(C)=C(O)[SiH3], energy change -22 ± 1 kcal/mol, barrier 75 ± 1 kcal/mol  (addition)
* CC(=C=O)C[SiH3].[H][H], energy change 7 ± 1 kcal/mol, barrier 78 ± 1 kcal/mol

* * *

Start: COCC(C)=C=O.[SiH4]
* COCC(C)([SiH3])C=O, energy change -30 ± 1 kcal/mol, barrier 28 ± 1 kcal/mol  (addition)
* COC/C(C)=C\O[SiH3], energy change -43 ± 1 kcal/mol, barrier 30 ± 1 kcal/mol  (addition)

* * *

Start: COc1ccc(C(C)=C=O)cc1.[SiH4]
* COc1ccc(/C(C)=C/O[SiH3])cc1, energy change -44 ± 1 kcal/mol, barrier 27 ± 1 kcal/mol  (addition)
* COc1ccc(C(C)([SiH3])C=O)cc1, energy change -27 ± 1 kcal/mol, barrier 28 ± 1 kcal/mol  (addition)
* COC1=CC/C(=C(/C)C(=O)[SiH3])C=C1, energy change 2 ± 1 kcal/mol, barrier 43 ± 1 kcal/mol  (addition)
* CO[C@@H]1C=C[C@]([SiH3])(C(C)=C=O)C=C1, energy change 13 ± 1 kcal/mol, barrier 50 ± 1 kcal/mol  (addition)
* COC1=CC/C(=C(\C)C(=O)[SiH3])C=C1, energy change 3 ± 1 kcal/mol, barrier 61 ± 1 kcal/mol  (addition)

* * *

Start: O=C=CCCl.[SiH4]
* O=CC([SiH3])CCl, energy change -30 ± 1 kcal/mol, barrier 28 ± 1 kcal/mol  (addition)
* [SiH3]O/C=C/CCl, energy change -43 ± 1 kcal/mol, barrier 30 ± 1 kcal/mol  (addition)
* O=C([SiH3])CCCl, energy change -26 ± 1 kcal/mol, barrier 57 ± 1 kcal/mol  (addition)

* * *

Start: CC(=C=O)OC(F)(F)F.[SiH4]
* C/C(=C\O[SiH3])OC(F)(F)F, energy change -52 ± 1 kcal/mol, barrier 22 ± 1 kcal/mol  (addition)
* CC([SiH3])(C=O)OC(F)(F)F, energy change -35 ± 1 kcal/mol, barrier 22 ± 1 kcal/mol  (addition)
* C/C(=C/O[SiH3])OC(F)(F)F, energy change -52 ± 1 kcal/mol, barrier 24 ± 1 kcal/mol  (addition)
* CC(OC(F)(F)F)C(=O)[SiH3], energy change -37 ± 1 kcal/mol, barrier 56 ± 1 kcal/mol  (addition)


Calculated barriers (electronic energies, gas phase; relative to separate molecules; closed-shell steps only)

{
 "reactant": "O=C=C(S)CB(O)O",
 "reactions_ev": [
  {
   "product": "O=C1SC1CB(O)O",
   "barrier": 1.9,
   "error": 0.02
  },
  {
   "product": "O=C1OB(O)CC1S",
   "barrier": 2.06,
   "error": 0.02
  },
  {
   "product": "O=CC(=S)CB(O)O",
   "barrier": 2.47,
   "error": 0.09,
   "type": "[1,3] hydrogen shift"
  },
  {
   "product": "OB(O)CC([S-])=C=[OH+]",
   "barrier": 2.48,
   "error": 0.09,
   "type": "[1,4] hydrogen shift"
  },
  {
   "product": "OB(O)OC1=C(S)C1",
   "barrier": 2.52,
   "error": 0.03
  }
 ]
}


{
 "reactant": "CC#CC(=O)C(=O)Cl",
 "reactions_ev": [
  {
   "product": "CC1=C(C(=O)Cl)C1=O",
   "barrier": 2.76,
   "error": 0.03
  },
  {
   "product": "C=C=C=C(O)C(=O)Cl",
   "barrier": 2.8,
   "error": 0.02,
   "type": "[1,5] hydrogen shift"
  },
  {
   "product": "C=C=C=C=O.O=CCl",
   "barrier": 3.17,
   "error": 0.02
  }
 ]
}


{
 "reactant": "O=CC(=O)C(=O)c1ccc(Cl)cc1",
 "reactions_ev": [
  {
*/
Peter Serukamba, MP for Kigoma Urban, shared with us this article. Enjoy!
Turning around a struggling airline: An interview with the CEO of Malaysia Airlines.
Idris Jala led the state-controlled carrier from the brink of bankruptcy to record-breaking profits. Now he wants it to become what he calls a "five-star value carrier."NOVEMBER 2008 • Alex Dichter, Fredrik Lind, and Seelan Singham
When Idris Jala became CEO at Malaysia Airlines, his goal was to keep the carrier flying. Now he wants to create a new breed of air service. Much has happened in the intervening three years.
Malaysia Airlines, the Southeast Asian country's national carrier, was less than four months away from running out of cash when Jala took charge, in December 2005. The state-controlled airline had been struggling for some time, but inadequate yield management, an inefficient network, and poor cost control finally brought it to its knees that year, when it posted a 1.7 billion ringgit ($500 million) loss.
Yet in 2007, the airline earned record annual profits of 851 million ringgit. Such a swing would be remarkable for any company, much less one facing the hurdles common with state ownership: a large number of stakeholders, intense public scrutiny, competing priorities, insufficient freedom to operate commercially, and a host of legacy personnel challenges. Now Jala aspires to turn Malaysia Airlines into a "five-star value carrier."
Jala came to Malaysia Airlines with no experience in the aviation industry or state-run companies. But he had won a reputation for engineering business turnarounds during his 23 years at the oil giant Shell, whose Sri Lankan and Malaysian units he rescued from years of chronic losses. In Sri Lanka, he says, "The Shell leadership told me if I couldn't fix it in two years, just tell them and they would shut it down. I'd be the last person to switch off the lights."
In this interview at his office, at Sultan Abdul Aziz Shah Airport, near Kuala Lumpur, Jala discussed the lessons he brought from Shell and how he met the urgent need for change when he arrived at Malaysia Airline.
The Quarterly: What were your first impressions when you took over Malaysia Airlines, in 2005?
Unrelated to the article above, a data listing:
/*
Computed reactions and their energies (electronic energies, gas phase; reactants and products apart; closed-shell steps only; from a machine-learned potential)

reaction, reaction energy (kcal/mol)
CCC(=C=O)[Si](C)(C)C>>C=C.C[Si](C)(C)C#CO,54.8 ± 0.6
CCC(=C=O)[Si](C)(C)C>>C=[Si](C)C.CCC=C=O,62.3 ± 0.6
CCC(=C=O)[Si](C)(C)C>>C[Si](C)(C)C1CCC1=O,4.3 ± 0.6
CCC(=C=O)[Si](C)(C)C>>C=C.C[Si](C)(C)C=C=O,25.0 ± 0.6
CCC(=C=O)[Si](C)(C)C>>CC1C(O)=C1[Si](C)(C)C,40.6 ± 0.6
Cc1cc(S)co1.NC1OC=C1O>>CC1=CC(=S)[C@@H]([C@H]2O[C@H](N)[C@@H]2O)O1,-34.9 ± 0.9
CC(=C=O)c1ccco1>>C=C=CC(=O)C(C)=C=O,21.0 ± 0.4
CC(=C=O)c1ccco1>>O=C=C1CC12C=CCO2,39.4 ± 0.4
O=C=C(CCO)Cc1ccccc1>>O=C1OCCC1Cc1ccccc1,-34.3 ± 0.5
O=C=C(CCO)Cc1ccccc1>>[C-]#[O+].c1ccc(CC2CCO2)cc1,7.6 ± 0.5
*/
Idris Jala: The company was in a financial crisis—the worst in its entire 50-year history. At the time, we just had enough cash to last three-and-a-half months.
Before I joined, I looked at ten years of financial data. When you're brought into a problem, you should first ask what's wrong with the profit-and-loss statement. It's crucially important to frame the problem in the context of the P&L rather than something nebulous, like the culture, the structure, the processes, and all these other things. You must anchor everything on the profit and loss. I'm boringly consistent on that point.
Here, it was clear that there were three problems with the P&L statement. The first was a very low yield. Average fares were unable to cover the cost of running the airline. The second problem was a very inefficient network. For a long time, we were asked to fly routes that didn't make any commercial sense. The government wanted those routes, and we flew them. The third problem was high costs linked to low productivity—too many people. In the year when I joined, costs went up by more than 50 percent.
But I didn't need to tell anyone that there were these three problems. Every analyst report about Malaysia Airlines talked about the same problems. The question was what would we do about them.
The Quarterly: How did you begin?
Idris Jala: When most CEOs try to turn around a business, they will say let's change the organization or the structure. Or they'll say let's change the culture. Or let's change the systems and processes. They do business-process mapping or make organizational changes that take a few years to finish.
But we had three-and-a-half months to fix the problem, and if we didn't fix it by then we'd be bankrupt—we'd have no money for salaries, no money for fuel. So I told everyone we had no time to reorganize, to rearrange the deck chairs on the Titanic.
At a board meeting on my first day, I announced our business-turnaround blueprint. I'd never worked a single day at an airline before, but looking at the P&L it didn't take more than an hour to figure out the solution. If you have to control costs, you just go and cut the costs. If your network's inefficient, get rid of the routes that are bleeding cash. And if you have a problem with low yield, fix the yield. What else are you going to say?
The Quarterly: Were you given free rein to tackle these problems?
Idris Jala: When the government approached me about this job, I said I would need freedom to act. Of course, they promised I would have it, but I discounted 50 percent of what they said. I wouldn't say I have 100 percent freedom to act, but I have more than 50 percent. And, more importantly, the freedom was granted in areas really relevant to fixing the business.
For example, nobody disturbed us as we improved the yield, which often meant increasing fares. We could change flight frequencies, get rid of routes, cut costs. These were things that were virtually impossible for my predecessors to do, because they didn't have such freedom. When I started, our headquarters was in downtown Kuala Lumpur. We sold it for 130 million ringgit, which gave us enough cash to operate for 20 more days. A lot of people, especially a few politicians and long serving Malaysia Airlines employees, said the building's an icon—it's our brand in the city—but we were given the freedom to act.
The Quarterly: Were there other factors that helped you push your plans forward?
Idris Jala: Once the government agreed on what needed to be done, we made our business turnaround plan available publicly. At Shell, I never needed to do that. But Malaysia Airlines is a government-linked company and the national flagship. Publishing helped us build a winning coalition not only with the government but also with other stakeholders, like the unions, the staff, and the public. Being upfront about the P&L and making it all transparent were very important to bringing the coalition together.
The Quarterly: How did this translate into action?
Idris Jala: In a business turnaround plan, you need to identify the key business activities that impact the P&L. These activities are candidates for transitional vehicles that I call laboratories. Essentially, we'd create groups of 10 to 15 people from various functions and backgrounds—all people who had a direct stake in a given activity—and tell them they had to tell us how to fix the problem or else. The people inside the labs were fully accountable. The motto behind the labs is "big results fast." We had no interest in slow and incremental results. We focused these laboratories on routes and many other parts of the business but never, never on minor activities. If you run a lab on something that has nothing to do with key business activities, don't be surprised when there are no results. And when you put people in labs, you had better put the best and the brightest.
It is also important to think of the laboratories as a nursery for ideas. We grow the seedlings of innovation in the nursery, and once they are big enough they are implemented. But we really keep control over them—and the CEO has to protect them—so that nobody can kill them when they are transplanted into the operating jungle of the organization.
The one item with the biggest P&L impact was yield, so we set up laboratories to examine the profitability of various routes, with a focus on yield. The members of these labs knew that if they didn't fix a route, we'd close it and they'd have no jobs. It was as simple as that. We had a team looking at the Kuala Lumpur–Manchester route. The team couldn't fix it. To be profitable, we needed 40 percent more passengers than we had capacity for. What would we do? Tie the passengers on the wings? After we went through a full analysis, everyone on the team knew that the route couldn't be fixed. They all knew that they were out of a job.
In the first three months, we got rid of a lot of routes that were bleeding cash and not contributing to the P&L. Within another six months or so, we got rid of most of the ones that were unsalvageable. But we rescued a lot of routes, too. The thing that really catalyzed the new way we did these things was that there was real accountability.
Today, we have individual P&Ls for each route—by day, by month, and by flight number. Altogether 160,000 P&Ls. These are grouped into regional P&Ls, and every day at 5 pm sharp I get all these on my Blackberry. So do all the route managers.
The Quarterly: Did transplanting and protecting these innovations require organizational changes?
Idris Jala: I prefer to keep the current setup and change the responsibilities. For instance, our laboratories developed a new job—route profitability manager—that didn't exist in our structure. Instead of adding a new player, we told people to double up on their responsibilities. The person taking on the responsibility might not be a regional manager; it could be a subordinate. But someone was now responsible for profitability on that route. The structure remained the same, but we gave people a new vocabulary, new responsibilities. Once we were sure that the new thinking works, we got rid of the transitional role. With route profitability managers, we did that after one year.
The Quarterly: Looking back, you make your effort sound very straightforward. How confident were you when you started?
Idris Jala: I gave myself a 50/50 chance of success. First, I had never worked in an airline before, and, second, I had never worked in a company that's government linked. So there was a tremendous chance of failure, and it was very important for me to conquer that fear. My wife and I had a lot of discussions about that. If I hadn't conquered the fear of failure, I would never have stepped out of Shell to take this job.
To conquer that kind of fear, it is important to have serious conversations with the people who matter. First of all, I'd share with them targets that are seemingly impossible, such as turning around the company within a year and making huge profits within three. Everyone said it couldn't be done. The conversation must end with the stakeholders saying, "It's OK to fail." That takes out a lot of the fear before the journey begins.
But the key word is seemingly impossible. You must believe deep inside that it can be done. If the leader doesn't believe in the journey, then it cannot begin. The leader is like someone who cuts a clearing in a very dense tropical jungle. Everyone else is under the canopy, where they can't see the sky and it's very depressing. The leader has to bring people over to that clearing, into the space where innovation begins. The single biggest thing a leader brings to a turnaround is hope.
The Quarterly: With the initial turnaround complete, you've begun a transformation program. What does that entail?
Idris Jala: We originally wanted to do the business turnaround in three years, but we completed it in two. We targeted profits of 500 million ringgit in 2008, but in 2007 our profits had already reached a record 851 million ringgit.
We've already talked about some of the principles embedded in any change program: the game of the impossible, anchoring everything on the P&L, and building a winning coalition. Two others that I brought from my time with Shell are discipline of action—which means that when we commit to doing something, we monitor results relentlessly and make sure it's done—and situational leadership. At the start of a turnaround journey, a company is not a democracy. You can't empower people or ask everybody what they think. You have to be directive, brave enough to set the course. How many generals do you need to win a battle? One. But once results begin to appear and new leaders begin to learn, you must be ready to let go and empower them.
The corporate graveyard is full of people who thought they were indispensable. After every turnaround I've done, my successors have gone on to earn even higher profits and greater achievements. These leaders have been developed by putting individuals in the right situations when they're ready to take control.
The final principle is a subject people don't talk about in the corporate world: divine intervention. More than 50 percent of what happens to you in life, and in my case probably more than 60 percent, is outside your control. It is important for everyone in an organization, particularly the top leaders, to understand that. I can't, for example, control oil prices—the single largest thing that impacts our industry—or SARS,1 or other things like that.
If you are a spiritual person, you'd better pray. If you believe in feng shui, go consult a feng shui master. Everyone must come to realize that we only control a small component, so you do the best you can with that and relax about the rest. It gives you peace of mind. You know, when you run a really hard race, like what we did here, you put yourself under tremendous pressure—and others around you, too. You want to go home every single day knowing you've done your best, and if you fail it's OK because we all recognize that you can fail. It has a calming effect on the organization.
The Quarterly: Does talking about divine intervention give people a handy excuse to fail?
Idris Jala: No, because the other five principles provide balance. When you look at our plans, there are reams and reams of detailed activities that must be completed. For example, we have a service campaign called Malaysian Hospitality—MH—which is also our airline code. We have 500 initiatives underpinning it. These are spread throughout the organization, and you can't run away from them, because of the principle of discipline of action. If you follow all six principles, there's no way you can run away.
The Quarterly: Have you set new impossible goals for the current phase of your transformation?
Idris Jala: Our new target is to reach profits of 2 billion to 3 billion ringgit within three years, but the more exciting aspiration is that we want to become the world's five-star value carrier. Such a thing doesn't exist in today's vocabulary; what we mean is an airline that provides top-quality products and services at the most affordable prices. We want to be the Toyota of the airline industry.
Is it impossible? Yes. Can it be done? It can. The key is to find the sweet spots. There will always be trade-offs between the quality of products and services and their costs, but there are many, many sweet spots.
One example: for a time, we were serving lamb biryani on our flights to China. But customers didn't really like it, and it was very expensive. We looked at different meals. When we starting serving fried rice with some satay chicken, which is half the cost, the customers loved it. Why were we giving them something that was expensive and that they didn't like? But customers flying to Delhi would love lamb biryani.
You have to customize to find the sweet spot, and this is painful. The mantra for bringing down costs says you have to standardize, but standardization really requires you to migrate to the highest common cost denominator, and that's expensive. Instead, by finding these sweet spots, we can continue playing the game of the impossible and reach our goal.
The Quarterly: In the initial transformation and this ongoing effort, how have you handled talent?
Idris Jala: I believe that everybody can contribute more than they are currently. In my old job at Shell, we turned around Shell MDS, a gas-to-liquids plant in Malaysia, and not a single person was employed from the outside. The people in the company were the same guys who had been losing money for ten years. Help is abundantly available from within, but you must channel the energy to the right business activities.
How do you do that? You make sure people have the right priorities. You say, "I know you like to do this or that, but that's not what we are going to do now." When you reward people for doing things differently, like linking pay increases and bonuses to their performance and contribution to the P&L, you find that they deliver results that impact the P&L. They get out from the complacency of not delivering. They discover that they can do a lot more than they ever dreamed possible.
The Quarterly: Beyond the financials, what changes have you noticed at Malaysia Airlines since your program began?
Idris Jala: Number one, this organization is now very good at rigorous analysis. When I joined, that was sadly missing. People did cursory analysis, and I mean cursory. Today, people really get into the analysis and bring back fact-based work.
Second, a cultural change has taken place. This is no longer a culture where if you don't agree with someone, you keep quiet about it. We now have a culture where people will speak up and disagree.
Also, people are more prepared to step up. Recently, one of my general managers who is in charge of strategic procurement held a session with the top management team to generate cost-cutting ideas for next year. I didn't even know about it. He asked me at the last minute to speak briefly at the meeting. He gave me five minutes.
The Quarterly: What would you like your legacy to be at Malaysia Airlines?
Idris Jala: I would like to see us achieve our vision of becoming a five-star value carrier. I'm inspired by creating a kind of airline that doesn't exist today. If we can do it, it will be fascinating. This will be one of the most attractive places to work in Malaysia. In fact, we have the chance to make this one of the best places to work not just in Malaysia but in the world. That's the legacy I hope for.